Phentermine 37.5 mg

-- a table of results --
/*
Isomers, calculated energies in kJ/mol (gas phase, electronic energies; best shapes found; machine-learned potential)

CC1=CC(CCl)OC1  0
C=C(C)CC(Cl)C=O  10 ± 2
C=C1COC(CCl)C1  16 ± 2
C=C(C)CO/C=C\Cl  88 ± 2
C=C(C)CO[C]CCl  249 ± 2

---

C/C(=C\C=O)c1ccc(Cl)cc1  0
Clc1ccc(C2C=COC2)cc1  20 ± 4
O=C[C@@H]1C[C@@H]1c1ccc(Cl)cc1  40 ± 4

---

C=C/C=C(/C)C=C=O  0
C=CC1C(=O)C=C1C  19 ± 1
C=C=CC(=O)/C=C/C  45 ± 1
C=CC1=C(C)C=C1O  198 ± 1

---

N=C(Cl)/C=N\OCP  0
O=N/C=C(/Cl)NCP  17 ± 2
NC(Cl)=C=NOCP  97 ± 2

* * *

Calculated reactions, lowest barriers found (gas phase, electronic energies; reactants and products apart; closed-shell steps only)

Reactant: C=C/C(=C\Cl)CO
Product: OCC1=CCC1Cl
Reaction energy: 8.0 ± 0.5 kcal/mol
Barrier: 53.7 ± 0.5 kcal/mol

Reactant: C=C/C(=C\Cl)CO
Product: C=O.CC=C=CCl
Reaction energy: 34.9 ± 0.5 kcal/mol
Barrier: 59.9 ± 0.5 kcal/mol

Reactant: C=C/C(=C\Cl)CO
Product: C/C=C1\[C@@H](O)[C@@H]1Cl
Reaction energy: 20.7 ± 0.5 kcal/mol
Barrier: 70.5 ± 2.1 kcal/mol

Reactant: C=C/C(=C\Cl)CO
Product: Cl/C=C1\CCOC1
Reaction energy: -6.3 ± 0.5 kcal/mol
Barrier: 73.3 ± 0.5 kcal/mol

Reactant: C=C/C(=C\Cl)CO
Product: CC1OC/C1=C/Cl
Reaction energy: 11.5 ± 0.5 kcal/mol
Barrier: 74.5 ± 0.5 kcal/mol

Reactant: C=C/C(=C\Cl)CO
Product: C=C/C=C\Cl.C=O
Reaction energy: 19.4 ± 0.5 kcal/mol
Barrier: 91.7 ± 0.5 kcal/mol

---

Reactant: CS[C@@H](C)[C@@H](C)[C@H](O)[SiH3]
Product: CS[C@@H](C)[C@@H](C)C[SiH2]O
Reaction energy: -45.0 ± 0.6 kcal/mol
Barrier: 58.7 ± 0.7 kcal/mol

Reactant: CS[C@@H](C)[C@@H](C)[C@H](O)[SiH3]
Product: C=C[C@@H](C)[C@H](O)[SiH3].CS
Reaction energy: 25.1 ± 0.7 kcal/mol
Barrier: 73.6 ± 0.7 kcal/mol

Reactant: CS[C@@H](C)[C@@H](C)[C@H](O)[SiH3]
Product: CCC(C)SC.O=C[SiH3]
Reaction energy: 19.6 ± 0.6 kcal/mol
Barrier: 91.6 ± 0.6 kcal/mol

---

Reactant: C=CCO/C=C/OC(F)(F)F
Product: C=CCC(C=O)OC(F)(F)F
Reaction energy: -21.2 ± 0.8 kcal/mol
Barrier: 27.6 ± 0.8 kcal/mol

Reactant: C=CCO/C=C/OC(F)(F)F
Product: C=CC.O=C=COC(F)(F)F
Reaction energy: 15.9 ± 0.8 kcal/mol
Barrier: 48.2 ± 0.8 kcal/mol

Reactant: C=CCO/C=C/OC(F)(F)F
Product: C=C=C.O=CCOC(F)(F)F
Reaction energy: 16.1 ± 0.8 kcal/mol
Barrier: 57.9 ± 0.8 kcal/mol

Reactant: C=CCO/C=C/OC(F)(F)F
Product: FC(F)(F)OC1CC=COC1
Reaction energy: -29.3 ± 0.8 kcal/mol
Barrier: 66.3 ± 0.8 kcal/mol

Reactant: C=CCO/C=C/OC(F)(F)F
Product: C=CC[OH+]/C=[C-]/OC(F)(F)F
Reaction energy: 73.4 ± 0.8 kcal/mol
Barrier: 74.2 ± 0.8 kcal/mol

---

Reactant: CC(=S)C#C/N=C\OC=S
Product: CC(=S)C1=C=N[C@@H]2O[C@@H]2S1
Reaction energy: 1.4 ± 0.7 kcal/mol
Barrier: 35.4 ± 0.7 kcal/mol

Reactant: CC(=S)C#C/N=C\OC=S
Product: CC(=S)/C(C#N)=C/OC=S
Reaction energy: -36.9 ± 0.7 kcal/mol
Barrier: 36.2 ± 0.7 kcal/mol

Reactant: CC(=S)C#C/N=C\OC=S
Product: C=NC#CC(C)=S.O=C=S
Reaction energy: -18.3 ± 0.7 kcal/mol
Barrier: 61.5 ± 0.7 kcal/mol

---

Reactant: C=C[C@@]1(CC)C[C@H](C)CN1C
Product: C/C=C1\CC(C)CN1C.C=C
Reaction energy: 16.8 ± 0.8 kcal/mol
Barrier: 59.8 ± 0.8 kcal/mol

Reactant: C=C[C@@]1(CC)C[C@H](C)CN1C
Product: C=[C-]C1(CC)CC(C)C[NH+]1C
Reaction energy: 62.0 ± 0.8 kcal/mol
Barrier: 81.8 ± 0.8 kcal/mol

---

Reactant: CC=C=C=CC.C[SiH](O)SN
Product: CC=C=C(CC)[Si](C)(O)SN
Reaction energy: -42.4 ± 0.8 kcal/mol
Barrier: 48.5 ± 0.8 kcal/mol

Reactant: CC=C=C=CC.C[SiH](O)SN
Product: CC=C=C(C)[C@@H](C)[Si@H](O)SN
Reaction energy: -27.4 ± 0.8 kcal/mol
Barrier: 66.0 ± 2.1 kcal/mol

---

Reactant: C=C(Cl)CO/C=C/C(F)F
Product: C=C(Cl)CC(C=O)C(F)F
Reaction energy: -17.1 ± 0.7 kcal/mol
*/



  • stephreed11
    stephreed11 Posts: 158 Member
    I took it for a couple months last year...I lost weight but always felt jittery, picked up a case of insomnia, & sounds weird but I swear it was the reason for my intolerable (at the time) back problems. Some days I could hardly get out of bed because my back hurt so bad. Picking up my baby & doing household chores were almost impossible, & being a stay at home mom, that was definitely a problem. I couldn't figure out where this back pain was coming from, I had never had problems before. I figured something must've happened during my pregnancy or maybe even from the epidural. Oddly enough, as soon as I stopped Phen the back problems went away & I haven't had pain since! I googled to see if this was a common "side effect" with Phen & don't remember seeing common cases, but it sure is a weird coincidence...
  • jennifershoo
    jennifershoo Posts: 3,198 Member
    Yep, it's like speed!




  • Nopedotjpeg
    Nopedotjpeg Posts: 1,805 Member
    Do you have some sort of severe medical risk factors? Because putting you on a low carb diet and the pharmacological equivalent of speed seems pretty drastic.
  • Hi DragonFly,

    I have tried phen twice. The first time I lost GOBS of weight! 22 lbs in the first month alone! I weigh a lot but since I was a dancer have a relatively low body fat as an adult. I would suggest trying it for a week and taking a half at a time. If you experience any unnatural side effects, quit immeditately! The first time, it was a miracle from heaven and it gave me so much energy and I ate anything I wanted on it ASIDE from carbs; hot dogs, italian meets, lean turkey, cheeses, you name it. I would even have a sugary coffee but I would NEVER eat bread (whole wheat or whole grain), pasta, potatoes or any starchy veggies. Also, I worked out 3 hours a day because I started dance again and the lbs melted away!

    A year ago, when I was 31 y-o, I started it again and to my dismay, it had horrible affects on my body. I awoke in the middle of the night twice feeling like I was having a panic attack or heart attack. I am a very healthy person mind you. I hadn't been working out at the time because I had sprained my ankle and gained so much weight as a result and developed anemia (which I had had for years and ignored). Anyhow, my anemia was so bad and when I took the PHEN on it, I developed a temporarily enlarged HEART!! I FREAKED OUT! Got everything checked out and was fine. My doctor forewarned me that the LOW IRON and the PHEN had opposing affects. Hence, the lack of oxygen transporting to my body and veins paired with a stimulant like phen would cause shortness of breath and a temp enlarged heart. Hence, it was good bc I would have NEVER known about my iron deficiency and taken IRON and been 100 times more full of life!

    Back to the diet struggles, I was down to 15 percent body fat on Phen. Now that I am back on a low carb and do HIIT and do xfit twice a week with a coach, I'm still overweight! How is that possible? I sincerely believe that years and years of yo-yo dieting and taking prescription drugs and playing with my weight bc of my obsession with it (due to dance) was and is the reason my METABOLISM refuses to cooperate. Back to my point, TRY what works for you. TRY ATKINS OR LOW CARB or try weight watchers (DO NOT WORK FOR ME). See what diet works best for your body. See if you can do it wo the PHEN! Make sure to take B12 (2000 mgs) and iron if you are deficient and Vitamin D (Most ppl are deficient). And workout 5xs a week and if you still cannot lose weight (like me) after all this hard work (calorie deficient and all without being in 'starvation mode'), then and only then take PHEN.
  • I am glad to say Phentermine is working for me, yes it makes me lose my appetite I know I have to eat. Since the only way one can get this drug is through a Dr. I receive my through a center for medical weight loss. I was advised on how much calories to eat per day. I meet with my Dr. once a month by choice, I could go twice a month if I wanted too.

    What I learned is too lose weight is to know how much calories to eat each day, once you lose the weight in order to keep it off you must exercise.

    So of course there are many drugs out here to assist with losing the weight some of them work for others and some don't. Now I do agree with taking your vitamins, eating right and exercising is the best way to go.

    However, I needed help with not eating like there is no tomorrow. Keep in mind there is a difference between fat & body fat. I guarantee if you do not eat the right amount of calories per day, you will not lose your body fat. BODY FAT WEIGHS MORE than fat!

    God Bless Everyone & I hope everyone reaches there goals!
  • dmoppy
    dmoppy Posts: 45 Member
    It worked for me. Took it for 2.5 months (read it only works once in your life and for about 3 months - although I have read people can take it again - maybe at higher doses, but for me it was a way to kick-off the process) and used it to learn my body did not need the calories I was feeding it. Had some minor side effects but nothing I couldn't live with for 3 months. The "speed" part did give me energy and sped up my metabolism - although my running speed needed to be slower because my HR would run higher. Was totally worried I would rebound so really used this site to help me manage what I was eating v. exercise. Continued to lose weight after I finished taking the pill last August and achieved my goal weight and have maintained it since November 2012. Just one more story since I read so many negative things about it. The key is what this site helps with - using your food choices and exercise to help create the person you want to be. If you don't pay attention to the mix and you go back to old habits you will regain your weight no doubt.
  • Lyerin
    Lyerin Posts: 818 Member
    I think I have a BMI of close to yours, and it was higher when I started. I've lost almost 47 pounds by eating well, tracking my calories and exercising. I have not taken any medication or miracle pill. You can do it too. If you are worried about side effects, why not try using MFP and exercising and seeing what happens?
  • Lizzy622
    Lizzy622 Posts: 3,705 Member
    There is a controlled substance warning on the label. Yes this is speed.
  • Lost 10 lbs in two weeks and I can go without eating... my cravings are gone! = ]